Beauty and the Least

(a table of results from elsewhere)
+++
Calculated relative energies of isomers, kJ/mol (electronic energies, gas phase; best shapes found)

N=C1C(=O)OCOC1O  0
N=C(C=O)C(O)OC=O  4 ± 3
O=C(O)C1=COCON1  124 ± 3
O=CC1=NOCOC1O  175 ± 3
O=C=C(C=O)NOCO  231 ± 3
O=C=C1NOCOC1O  256 ± 3
O=C=C1C(O)OC[NH+]1[O-]  338 ± 3
O=COCONC#CO  368 ± 3

CC(=N)C(=N)O  0
CC1NNC1=O  127 ± 2
CC(=C=O)NN  208 ± 2
CC1=C(O)NN1  242 ± 2
CC1[N-][NH+]=C1O  328 ± 2

CSn1cnccc1=O  0
CSC1C=NC=NC1=O  65 ± 3
C=[S+]N1CN=CC=C1[O-]  273 ± 3

CN(CCC=S)C(=O)CO  0
CN1CCC(=S)C1(O)CO  5 ± 3
CN1CC=C(S)C1(O)CO  16 ± 3
CNCCC(=S)C(=O)CO  41 ± 3
CN1CC[C@@]2(S)O[C@@]12CO  64 ± 3
CN1CCC(SO)=C1CO  69 ± 3
CN1CC[C@@]2(S)OC[C@]12O  212 ± 3

COC1C(O)=CCC1(C)C  0
C=C(C)C(OC)C(=O)CC  23 ± 2
C=C(C)C(OC)/C(O)=C\C  64 ± 2

COC(=O)CNN=C=O  0
COC1=CNNC(=O)O1  45 ± 3
COC(=O)NNC=C=O  53 ± 3
COC1=CNN=C(O)O1  100 ± 3

CSC(S)CN=C=O  0
CSC(S)/C=N\C=O  72 ± 2
CS[C@@H](S)[C@H]1NC1=O  143 ± 2
CS[C@H]1S[C@]2(O)N[C@H]12  166 ± 2

C1=CCN=C1  0
C=CC=C=N  94 ± 2
[C]1C=CCN1  146 ± 1
C1=C[C@H]2N[C@@H]12  250 ± 1

CC(=S)[C@@H]1CC[C@H]1Br  0
CC(=S)C(Br)C1CC1  24 ± 2
C/C(=C/C1CC1)SBr  26 ± 2
C/C(S)=C(\Br)C1CC1  33 ± 2
C=C(S)C(Br)C1CC1  36 ± 2

C[C@@H](N)OC[C@@H]1CS1  0
CC(N)O/C=C/CS  3 ± 2
C=C(S)COC(C)N  7 ± 2
CC(N)OC/C=C/S  15 ± 2
CC(N)OC/C=C\S  15 ± 2
+++

Last Minute Halloween Costume Ideas

Less than one week until Halloween! I remember back in my college days I would plan my outfits with my girlfriends so far in advance, but these days dressing up is much more last minute. Below I compiled some ideas of costumes you can pull together last minute that are very affordable and many of the items you will already own! Great for that last minute party invite! Also, sharing some easy ideas I’v done in the past for inspiration. Happy Halloween! Be sure to tag me on Instagram or Facebook – I want to see your costumes! 🙂

Two years ago, I decided to dress up as my favorite entertainer – Jennifer Lopez! This was extremely easy as I already had everything needed! I went with her famous old school VMA’s look and already had all of the clothes needed! You can easily do the same with your favorite celebrity so long as it is a “memorable” outfit like this one! Same goes for characters they’ve played in movies or television shows.

Some other creative character outfits I’ve seen done well are:

Sandy/Danny from Grease (I’m personally dying to be Sandy one year soon!) It is pretty easy since most of us ladies already own black pants, some sort of black off-the-shoulder top, a black leather jacket, red (or other sexy) heels, and hoop earrings. The harder part of this costume (for me at least!) would be getting the blonde hair if you’re a brunette. It is easy to get a guy to be Danny too as he should probably already own black pants, a white tee, black leather jacket, black shades, and black Converse. Just add hair grease! 😉 (photo from Polyvore)

The Scooby Doo crew! This would be a fun group effort! (photo from

Flo from Progressive & Jake from State Farm (photo from

I could go on and on with characters, but I’ll let you get creative and come up with some of your own from your favorite movies/shows! Now here are some ideas that are less specific:

A few years back my friend and I were fairies. This was simple all we needed was a leotard (American Apparel), tutu , wings, & floral headband (all from Claire’s)! Get creative with glittery makeup and hair styling!

Here are some flapper costumes I did with my friend, which could easily be replicated now that the fringe trend is in! If you have a fringe or sparkly dress you can just add a boa, headband with flower or feather (hit up Michael’s or JoAnn Fabric and make your own!), some fishnets, and heels!

Wondering what I’m going to dress up as this year? It is a suprise, but definitely very last minute and specific to the place I will be spending Halloween so stay tuned! Follow me on Snapchat or Instagram to see my costume on Halloween Day! 🙂